
The Random Skills of Adult Improvers

I really like your introductions and i should say that i have too many distracting thoughts while i read interesting things, that i rarely keep going, if i don't get some of those out first, but all of that takes some time, and i don't get to finish reading or doing much,). So some of that.

> The Random Skills of Adult Improvers

Rewriting for effect. Ok... Random is a buzz word in chess. Good device. But so is the tyranny of title choices, that it might make a passer by miss the boat, because of so few words, that, indeed, it is good device.

> One of the weirdest things I have noticed about Adult Improvers [...] is that we have a bizarre skill distribution in chess.

Ok i will let "bizzarre" pass as a transition from random... (I am actually more humble, and proud of that, than that sounds, and i might also contradict myself, at times, etc...).

I would say, not random (or define random or as opposed to what). Maybe: not expected? I would also say, no, it should be expected out of a complex thing to learn about, which is still mostly an art form, to master.

I would say that if one were to give some credit to machine learning as model of learning (it actually has had many years of cohabitation with actual cognitive psychology research over recent decades)), one would expected a strong association between experience set and the characteristics of that set with the learner self-confidence, or sense of confort in planning (any range), and probably actually "regional" levels of "accuracy".

I suspect you would agree.... But it popped out loudly while reading.... I am learning about how to bring about topics with some life in the text from reading your introductions....

Here is hoping i can read further, as i also would like to see your supporting points for my own later use as knowledge sharing material.
That was a cool post! I never thought of it that way. I would say my main strength is tactics. If i focus, I spot tactics people my rating don't. Endgames are a huge weakness though. I need to buckle down and work on endgames, my rating would soar.
Interesting point about how there's no "rook endgame" rating. (Although technically wrong.)

The concept of mini-games is absolutely right tho, for sure. Every single position is a thing, and to some extent we can cluster them into categories.

-- frentz
I think chess games should start from any position consensually agreed to. sort of 960 for the standard masses...

While phase may be a region of experience set, I would think that more position based characteristics might also correspond to experience set correlated abilities.... one might even end up with some sets of patterns, as a good way to separate skills, trigger patterns and dynamic patterns associated...

My previous post referring to machine learning, was more in that light.. But, yes endgames, material attrition is likely to make challenges that have less distractions or noise from gone material, allowing minimal pattern examples to stand out...

There is a mini-chess game, that I recently saw as the topic of a A0 framework application, same formalism, and mathematics of solution, but less complexity.. However, it also, seemed to consider only one initial position, and full games from there (i need to read it actually, abstracts don,t always tell the gist of the content). Not the same thing as here, as a combinatorial complexity reduction transition set up.. Why not use standard full board and just consider all the mini games, tying them to themes and pattersn.. starting from smallest necessary amount of material, usual endgame.

Caricatures are not just fun, they are telling. So that when an adult improver, which is usually more self-aware and able to guide one self through the experience set in relation to the results, and can hone certain aspects better than a child that way, ....
wait, the sentence is not complete:

... so when that the above phrase, and the adult starts, not building an opening repertoire, but a familiarity with characterized mini-games (in the spirit of above), which they may not have words for, but still do the necessary self-guidance while playing to keep exercising around the skills/pattern they are smelling, ... (still not complete the sentence)...

... then I think endgame is likely to be the smoothest place to start with and expand from backward..

unfortunately, there is no glory there.. and chess is taught bacward all the time, from the most complex position of them all... the standard initial one.. Even A0 and LC0, reinforcement learning algorithm, is stuck that way.. (i claim that maybe that is why it has more resolution in openings, and less in endgames).... so it might learn the hard way, in spite of gettings thrown in the deep end of the pool. and so are we..
Hey, I really think it would be a great idea to start split ratings informatically for futureLichess puzzels like on a parental tree scheme and then calculate the average of the "mini games" like you say partial in a therotical rating sum. It would be more sound than the puzzle rating on lichess right now. But besides unavoidable inflation, a limited pool of players etc. : No engine and no one can catch up the psychological point though, if for example any opponent uncover her/his weakness with an obvious questionable move, any practical player will go for it anyway without doubt, and do the fake magic to win, not to mention the flaggin stuff, or artificial theretical draw prolongiation in games limited by the clock. Separating theoratical chess maturity from practical chess maturity is another topic anyway, but let it being said that your idea hold didactic GOLDright now.

I agree
@PartyMcFly said in #8:

Actually you might want to visit the puzzle dashboard. Although it lacks the hover feature sharing the sample size, it does display "performance" rating per lichess tactical patterns (or theme if distinction have to be made).

So if the sampling was big enough and the theme was crucial to the hard thinking effort in solving the puzzle, not just happening to be there (some themes are not really patterns to thingify on the board, like mate in 2, short puzzle, or level of advantage), then we would have something very close in essence as a basis to decompose the average puzzle rating into components (even if not really independent or orthogonal), strenghts and weaknesses might be induced from those..

That is a good foundation, for what I think you are proposing (we are all, the blog author as well, if not mistaken, this is on topic). In the tactical skill business.

I agree, too, and I have been very interested by that innovative aspect of lichess puzzle system, since version 2.

I also like the population feedback system (wherever it lives as a database) about them.
I like to learn the themes definitions and how they can be stretched given experienced puzzle challenges, it is a bidirectional learning effort, test the words, but also adjust the chess position information pointed by the words, i mean figure out the chess things to associate with the worded patterns.

in brief.. check all the puzzle derived pages when you finnish a series of puzzles.. do a few rows.. within 90 days.. this is the limit of the statistics compilation in terms of components.. (it could be number of puzzles, but hey things are what they are, said the river).

Which lines further down have "mol" in them? List them unchanged.

Calculated reaction path (gas phase, electronic energies; from a machine-learned potential, ±0.6 kcal/mol)

C=N/C(O)=C/Br → OC1=NCC1Br (ring closure (ring of 4))

10
reactant, positions in Å
C -0.576 -0.661 -1.473
N -0.018 0.397 -1.040
C 0.381 0.439 0.305
O 1.583 1.018 0.494
C -0.383 0.020 1.318
Br 0.141 0.211 3.104
H -0.720 -1.547 -0.855
H -0.920 -0.680 -2.500
H 1.882 1.332 -0.366
H -1.362 -0.396 1.158

10
transition state, 29.1 kcal/mol above the reactant
C -0.549 -0.836 -1.040
N 0.145 0.330 -1.195
C 0.453 0.597 0.057
O 1.505 1.307 0.462
C -0.506 0.021 0.929
Br -0.109 -0.318 2.746
H -0.065 -1.699 -0.607
H -1.405 -1.024 -1.681
H 2.072 1.452 -0.303
H -1.534 0.302 0.777

10
product, -6.0 kcal/mol relative to the reactant
C -0.527 -0.921 -0.603
N 0.526 -0.019 -1.181
C 0.531 0.659 -0.092
O 1.263 1.707 0.264
C -0.549 -0.031 0.661
Br -0.048 -0.850 2.334
H -0.161 -1.928 -0.432
H -1.446 -0.932 -1.184
H 1.869 1.902 -0.460
H -1.451 0.545 0.839

Bond lengths, start to saddle to product (Å; atoms in order): C1-C5 2.88, 2.15, 1.55


C[C@@H]1CC([C@H](Cl)CN)=C1F → C=C(/C(F)=C/C)C(Cl)CN (ring opening)

21
reactant, positions in Å
C -2.570 1.478 -0.935
C -2.144 0.433 0.076
C -0.824 0.730 0.873
C -0.233 -0.515 0.225
C 1.080 -1.179 0.322
Cl 1.314 -1.758 2.024
C 2.233 -0.263 -0.040
N 3.489 -0.996 -0.029
C -1.370 -0.741 -0.436
F -1.745 -1.684 -1.294
H -3.356 1.097 -1.585
H -2.947 2.368 -0.433
H -1.724 1.768 -1.559
H -2.971 0.154 0.731
H -0.925 0.677 1.956
H -0.356 1.672 0.587
H 1.114 -2.076 -0.292
H 2.207 0.606 0.627
H 2.049 0.090 -1.057
H 3.704 -1.291 0.915
H 4.245 -0.401 -0.337

21
transition state, 34.8 kcal/mol above the reactant
C -3.156 1.252 -1.032
C -2.221 0.501 -0.137
C -0.399 1.015 0.977
C -0.065 -0.150 0.220
C 1.084 -1.075 0.410
Cl 1.138 -1.589 2.145
C 2.414 -0.444 0.047
N 3.487 -1.419 0.138
C -1.130 -0.256 -0.623
F -1.159 -0.869 -1.822
H -3.948 0.593 -1.395
H -3.635 2.066 -0.491
H -2.641 1.663 -1.898
H -2.585 0.228 0.842
H -0.241 1.052 2.052
H -0.478 1.965 0.475
H 0.946 -1.992 -0.158
H 2.547 0.449 0.669
H 2.331 -0.115 -0.991
H 3.627 -1.691 1.102
H 4.356 -1.021 -0.191

21
product, -5.0 kcal/mol relative to the reactant
C -3.140 0.673 -1.615
C -2.270 0.604 -0.403
C -0.155 1.111 1.750
C -0.062 0.245 0.738
C 0.967 -0.859 0.670
Cl 1.326 -1.521 2.303
C 2.269 -0.383 0.045
N 3.162 -1.509 -0.176
C -0.969 0.326 -0.415
F -0.360 0.031 -1.593
H -3.941 -0.065 -1.553
H -3.610 1.653 -1.696
H -2.570 0.487 -2.521
H -2.711 0.776 0.568
H 0.450 0.996 2.637
H -0.855 1.933 1.707
H 0.587 -1.702 0.100
H 2.675 0.408 0.685
H 2.022 0.059 -0.920
H 3.472 -1.885 0.710
H 3.986 -1.209 -0.679

Changing bonds at start, saddle and product (Å; atoms numbered as listed): C2-C3 1.57, 2.20, 3.06


CSC1(C)NCC12CC2 → CC1=NCC12CC2.CS (loss of methanethiol)

22
reactant, positions in Å
C 1.587 -2.525 0.554
S -0.039 -1.839 0.181
C 0.350 -0.055 0.121
C 0.925 0.459 1.418
N 1.112 0.368 -1.080
C -0.142 0.701 -1.806
C -0.872 0.649 -0.475
C -2.317 0.434 -0.187
C -1.655 1.744 0.166
H 1.488 -3.606 0.486
H 1.912 -2.264 1.558
H 2.330 -2.201 -0.173
H 0.262 0.233 2.253
H 1.897 0.008 1.615
H 1.066 1.536 1.343
H 1.647 -0.378 -1.508
H -0.473 -0.076 -2.496
H -0.110 1.664 -2.315
H -2.571 -0.233 0.624
H -2.996 0.417 -1.026
H -1.889 2.611 -0.435
H -1.474 1.948 1.213

22
transition state, 45.1 kcal/mol above the reactant
C 1.755 -3.213 0.526
S 0.683 -2.278 -0.610
C 0.358 0.576 0.007
C 0.999 0.347 1.310
N 0.860 0.494 -1.209
C -0.419 0.866 -1.864
C -0.932 1.117 -0.442
C -2.281 0.856 0.157
C -1.729 2.246 0.151

Calculated reaction path (gas phase, electronic energies; from a machine-learned potential, ±0.6 kcal/mol)
transition state, 29.1 kcal/mol above the reactant
product, -6.0 kcal/mol relative to the reactant
transition state, 34.8 kcal/mol above the reactant
product, -5.0 kcal/mol relative to the reactant
transition state, 45.1 kcal/mol above the reactant